Hearings on matters before the Board shall be had as reasonably soon after the filing of the notice of appeal or application for variance or application for gas station, automobile dealers' or auto repairers' location approval as publication of such notice and prior business before the Board may permit, but in no event shall such hearing be delayed by the Board, without the consent of the applicant, beyond two full calendar months from the date of filing the notice.
What follows is a data listing that someone left in the piece.
'''
Substitution at carbon: 5 computed examples (electronic energies, gas phase; relative to the pair in contact; closed-shell steps only; ±0.7 kcal/mol)

(barrier; kcal/mol)
C=[N+]([O-])[O-].CSC(=O)C[Si](C)(C)C>>C=[N+]([O-])OC(=O)C[Si](C)(C)C.C[S-]  16
C=[N+]([O-])[O-].NCCO>>NCCC[N+](=O)[O-].[OH-]  56
C=[N+]([O-])[O-].CN(C)/C=C/S>>C=[N+]([O-])O/C=C\N(C)C.[SH-]  65
C=[N+]([O-])[O-].CSC(=O)C[Si](C)(C)C>>C=[N+]([O-])OC.C[Si](C)(C)CC(=O)[S-]  69
C=[N+]([O-])[O-].NCCO>>C=[N+]([O-])OCCN.[OH-]  89
'''
Continuation of a hearing in session may be had in the discretion of the Chairman, who shall announce the adjourned date at the hearing. No additional notice of such adjourned hearing shall be given.
Postponement of hearing prior to the mailing of notice to interested parties and prior to publication may be had upon request of the applicant. In a case where notice to interested parties has been mailed but publication has not been had, such hearing may be postponed upon the applicant's filing proof of notification to the interested parties of such postponed hearing with the Secretary at least 24 hours prior to the scheduled hearing. However, postponement of a hearing after the mailing of notice to interested parties and publication will be treated as a new application, including costs, except, however, that such new application in the case of an appeal must be made within 30 days of the decision appealed from unless, for good cause shown, the Board grants the applicant an extension not to exceed an additional 30 days, as provided in § 26 hereof, and the application for such extension shall have been made within such initial 30 day period.
An appeal or application may be withdrawn at any time without prejudice to a new filing prior to final decision of the Board, except that in the case of an appeal, the withdrawal of such appeal shall not operate to extend the time of the applicant to refile such appeal. In case of the withdrawal of an appeal or an application the Board in its discretion may refund the applicant his filing fee.
Appeals or applications usually but not necessarily are to be heard in the order in which they are placed on file, and as shown in the call of the meeting.
The Secretary shall give a statement of the ease, followed by a reading of written communications dealing with the matter.
The appellant or applicant or their representative shall present the argument in support of the case.
The Board shall have the opportunity to question the appellant or applicant, or their representative.
All those in support of the case shall be heard.
The Board shall have the opportunity to question those in support of the case.
Those in opposition to the ease shall be heard.
The Board shall have the opportunity to question those in opposition to the case.
The Board shall have the opportunity to question anyone who was heard.
To maintain orderly procedure, each side shall proceed without interruption by the other.
The order of business at public hearings before the Board, except as changed by the Chairman, shall be substantially as follows:
Roll call.
Hearing of cases.
Adjournment of public hearing.
Executive session.